True Forgiveness
Forgiveness is often conceived as something we do, where we actively “forgive” someone for something we feel they have done to us. In this context, we lighten our own burden as we let go of the grievances we carry against them. And this can be the first step in forgiveness. But for me true forgiveness involves another step, a deeper way of allowing the grace of forgiveness to radically change our lives. True Forgiveness requires acceptance.
In my own life I experienced the grace of True Forgiveness when I finally released my expectation as how love was supposed to show up in my life.
For a good part of my life my relationship with my mother was
difficult. We were very different and I never felt very close to her. She could say some pretty mean things to me, and she seemed to be selfish most of the time, caring most about getting her own needs met. I always believed that she loved me, but I also believed that she did not accept me for who I was. It was very painful for me and I even went through a couple of years of psychotherapy trying to understand and accept the “truth” that my relationship with my mother was the key to this heavy burden I felt like I was carrying around all of the time.
Along the way my journey took me into a deep study of spiritual practice and principles. In my classes to become a spiritual practitioner and spiritual counselor I began to examine my relationship with my mother differently. One day in meditation I got the profound realization that all I had to do was accept her, to not try and change her but to love and accept her just as she was. I allowed myself to accept that she loved me in her own way, and that she was doing the best that she could with her own belief system. Suddenly that burden I was carrying around was lifted.
I was 42 years old and I finally felt my mother’s love. It was a radical change.
I never told my mother about this change in me. I never asked her to try and understand or to try and change anything about her own behavior. I just kept accepting her and was grateful for her love, no matter how it showed up. And miracles started happening. She started sending me cards with notes written on them about how she loved me. We started having authentic conversations and I started asking her for advice. Our relationship developed a beautiful sweetness to it. She even put a large picture of me playing the guitar up on her dresser, where it stayed until she passed. Even when dementia showed up, she would still remember me and deeply tell me how much she loved me. The grace of True forgiveness and acceptance had healed our entire relationship, and I am forever grateful.

Write out the line below that has "0.256 -0.050".

____________
Calculated reaction path (gas phase, no zero-point energy; machine-learned potential, ±0.5 kcal/mol)

CC[C@@]1(OC)CO[C@@H]1C → C=CC(CC)(CO)OC

23
reactant, positions in Å
C -2.245 0.256 0.551
C -1.232 -0.826 0.208
C 0.154 -0.258 -0.049
O 0.634 0.536 1.008
C 0.827 -0.183 2.207
C 1.143 -1.274 -0.640
O 0.963 -0.720 -1.956
C 0.264 0.439 -1.426
C 1.079 1.720 -1.521
H -1.975 0.762 1.476
H -2.293 1.011 -0.234
H -3.242 -0.166 0.670
H -1.186 -1.570 1.007
H -1.532 -1.364 -0.694
H 1.468 -1.056 2.050
H -0.119 -0.516 2.640
H 1.314 0.492 2.904
H 2.167 -1.135 -0.284
H 0.867 -2.328 -0.599
H -0.698 0.544 -1.929
H 1.315 2.110 -0.535
H 2.010 1.504 -2.042
H 0.547 2.485 -2.081

23
transition state, 61 kcal/mol above the reactant
C -2.306 0.143 0.564
C -1.206 -0.827 0.158
C 0.138 -0.142 -0.059
O 0.540 0.634 1.052
C 0.769 -0.125 2.221
C 1.201 -1.087 -0.629
O 1.147 -0.690 -2.005
C 0.095 0.766 -1.288
C 1.092 1.739 -1.500
H -2.063 0.637 1.503
H -2.445 0.921 -0.187
H -3.255 -0.375 0.684
H -1.090 -1.608 0.912
H -1.462 -1.338 -0.772
H 1.448 -0.960 2.032
H -0.162 -0.517 2.642
H 1.225 0.546 2.944
H 2.192 -0.923 -0.195
H 0.935 -2.140 -0.518
H -0.772 0.711 -1.933
H 1.690 2.027 -0.647
H 1.593 0.585 -1.983
H 0.925 2.484 -2.263

23
product, -5 kcal/mol relative to the reactant
C -2.200 0.182 0.488
C -1.103 -0.740 -0.020
C 0.256 -0.050 -0.163
O 0.714 0.521 1.059
C 0.761 -0.337 2.180
C 1.313 -1.051 -0.664
O 1.062 -1.516 -1.979
C 0.154 1.079 -1.151
C 0.601 2.317 -0.953
H -1.936 0.612 1.455
H -2.364 1.010 -0.200
H -3.139 -0.358 0.599
H -0.995 -1.603 0.640
H -1.361 -1.143 -1.000
H 1.403 -1.205 2.018
H -0.232 -0.683 2.472
H 1.176 0.253 2.991
H 2.292 -0.571 -0.587
H 1.311 -1.940 -0.035
H -0.325 0.824 -2.091
H 1.064 2.598 -0.019
H 1.277 -0.805 -2.585
H 0.499 3.069 -1.720

Changing bonds at start, saddle and product (Å; atoms numbered as listed): O7–C8 1.45, 1.93, 2.87; C9–H22 1.09, 1.35, 3.59; O7–H22 2.46, 1.35, 0.96
____________

C 0.256 -0.050 -0.163